In this incident review, we’ll cover the outage from September 8th, 2022, where our ingest system went down repeatedly and caused interruptions for over eight hours. We will first cover the background behind the incident with a high-level view of the relevant architecture, how we tried to investigate and fix the system, and finally, we’ll go over some meaningful elements that surfaced from our incident review process.
This post is an abridged version. Click here to get a detailed version of this review.
The events
Our ingestion path is a core part of the system where we know there is continuously increasing stress, and that we will soon re-architect to support growth. Most salient bottlenecks have been identified, and we have a list of fixes to apply to extend our runway. One of these scaling limits is the in-memory caching mechanism used by Shepherd hosts, which stand at the edge of the system and accept customer data.
We noticed problems with it recently, and relied on two workarounds: scale the database up vertically so it can take more heat, or scale Shepherds up vertically so they use fewer hosts and the cost of filling the cache is minimized.

We encountered these issues again recently, and our usual fixes were ineffective. This required more research, and to extend our runway, we slowed rollouts down massively. This traded off slow deployments for stability while we scheduled corrective work (reducing contention, pre-warming the cache on boot).
On September 8th, we started running into something we called the “shark fin” pattern:

Prior experience had us expecting it to self-resolve within 15 minutes, but this time it was a persistent, metastable failure loop.
Shepherd hosts were running out of memory (OOM) and restarting. This was tied with cascading crashes in our Refinery cluster, which is in charge of sampling our internal Shepherd traces. A new theory emerged: something in Refinery went bad, and Shepherd assumed Refinery would be up. As such, it probably accumulated and queued up data, couldn’t flush it, ran out of space, and got killed.
We decided to do more aggressive sampling in an attempt to stabilize the Refinery cluster by keeping less data. This seemed to work, but sampling aggressively was impacting our ability to observe the system. Not long after, OOM errors recurred in both Shepherd and Refinery.
We could not explain what we were seeing, and we fell back to cache-adjacent hypotheses. We tried to scale Shepherd up vertically to reduce their number, a known recipe. Nothing worked. Everything was messy.
And then, everything magically stabilized.

This gave people a break—several engineers reported being tired—but we had no idea why the system stabilized. We pinned builds to prevent deployments from triggering issues again, and went to rest. A few stayed behind to investigate, and found a critical clue about how Shepherd’s cache works.

Each Shepherd worker that receives customer data validates it against dataset schemas. For performance reasons, each Shepherd maintains an in-memory cache of schemas. Every time the cache was updated, a lock was acquired. And the lock was table-wide. When a missing entry was backfilled, the cache could cause unrelated requests to pile up.
This could explain “shark fin” graphs, but not what would suddenly trigger this bad state. Past experience always involved the database being overtaxed, which wasn’t the case here.
Despite having pinned versions, a deployment went through and the shark fin pattern resumed. While build artifacts get pinned through a manifest, service definitions are exempt from that mechanism. Tweaks we made to Shepherds’ charts rolled out, and threw us back into the incident.
We then forced a scale-down of Shepherds to disrupt the pattern, but the autoscaler decided we had too few Shepherds—crashlooping demands a lot of CPU—and instead added more of them. We let go of this approach since we didn’t trust in it.
Engineers decided to fix the cache itself. This was our last-ditch option: develop and fix production code under pressure, while tired. Our preferred approach is to stabilize, understand, then fix while rested, but since nothing we did would stabilize the system, we were backed into a corner.
We tried to reduce contention on the cache hot path and also pre-fill the cache before Shepherd hosts accept traffic. Both were ticketed items we already wanted to tackle, but in another context.
Once the fix for the cache pre-fill was applied—after a couple hours—it instantly improved the situation: ingest, connection pools, Shepherds, and Kafka were all better. Only Refinery remained broken.
This incidentally resolved the causal link between Shepherd and Refinery: Shepherd could run just fine without Refinery. We now know that Shepherd going bad threw Refinery in a spiral, not the other way around.
We pinned builds to maintain ingest stability and fixed Refinery by adding more hosts to its pool to sustain the heavier load from Shepherd.
Once everything was stable (though not optimal), everyone went to sleep. We planned to investigate and clean up on the next day, only to be interrupted by another unrelated outage. Once we fixed that, we could clean up this one.
This outage took out a serious portion of our ingest data for over eight hours and a half, not all consecutive, and involved about 10 engineers. We believe most customers sending data at the time may have been impacted at least partially.
This incident revealed areas where we had built mental models of components that proved inaccurate during incidents, and could even clash with each other. This was an opportunity to contrast and highlight these elements, but also the importance of shark fin diagrams, how this type of outage is particularly exhausting, and the fix we made.
On shark fin diagrams
The shark fin graph comes up when you’re waiting for something to happen, requests start stacking up, and then they all complete at the same time.
The oldest request will have the longest duration, and the newest request the shortest one. As soon as the blocker is removed, everything completes rapidly.

Easiest reactions found, calculated (gas phase, electronic energies; products apart; closed-shell steps only; from a machine-learned potential, ±0.02 eV)

**C=C(Cl)C(O)ON**
1. C=C(Cl)C=O.NO; barrier 2.03 eV, reaction energy 0.55 eV
2. C/C(Cl)=C\O.N=O; barrier 2.12 eV, reaction energy 1.25 eV
3. C#CC(O)ON.Cl; barrier 3.50 eV, reaction energy 1.43 eV


Calculated relative energies of isomers, kcal/mol (gas phase, no zero-point energy; best shapes found)

CC/C=C(/F)NC(C)=O < CC[C@@H]1O[C@H](C)N=C1F < C/C=N/C(F)C(=O)CC < C/C=C\C(F)=N/C(C)O < C=C/N=C(/F)C(O)CC < C/C=N/C(F)=C(\O)CC
0.0, 4.7 ± 0.6, 11.2 ± 0.6, 17.1 ± 0.6, 21.6 ± 0.6, 22.4 ± 0.6

---

N#CC(F)(Cl)C=O < N#C[C@@]1(F)O[C@H]1Cl < O=CN=C=C(F)Cl
0.0, 12.2 ± 0.5, 26.4 ± 0.5

---

C=C(C(=O)Cl)C(C)C=O < C=C(/C=C\Cl)C(=O)OC < ClC12OCC=C1CCO2 < COc1occc1CCl < C=C1C=COC1(Cl)OC < COC1(Cl)C/C1=C/C=O
0.0, 8.4 ± 0.7, 10.1 ± 0.7, 10.7 ± 0.7, 18.5 ± 0.7, 47.1 ± 0.7

---

CP(C)c1cc(=O)cco1 < CP1[C@@H]2C(=O)C=CO[C@@]21C < CP(C)C1=CC(O)=C=CO1
0.0, 11.7 ± 0.7, 45.2 ± 0.7

---

C/C=C(\N)C(=O)F < CCC(=N)C(=O)F < CCC1=NC1(O)F
0.0, 3.0 ± 0.5, 38.2 ± 0.5

---

Cc1ccnc(O)c1 < Cc1cc[nH]c(=O)c1 < CC1=CC=NC(=O)C1 < C=C1C=CNC(O)=C1 < C[C@@H]1[C@H]2C=NC(=O)[C@@H]12 < C=C(C=C=O)/C=C\N < CC1C=CNC1=C=O < C=C1C=C([O-])[NH+]=CC1
0.0, 0.1 ± 0.6, 23.0 ± 0.6, 28.0 ± 0.6, 34.6 ± 0.6, 50.8 ± 0.6, 53.0 ± 0.6, 53.5 ± 0.6

---

C=C1/C(=N/C)CCC1C < C=C1/C(=N/C)[C@@H](C)[C@@H]1C < C=CC(C)C(C)=C=NC
0.0, 20.0 ± 0.6, 27.3 ± 0.6

---

O=C=C1C=NN=CC1F < O=C1/C(=C\F)C2C=NN12 < O=C=C1[C@@H](F)[C@H]2N=N[C@@H]12
0.0, 32.7 ± 0.7, 38.7 ± 0.6

---

CC(C)(C=O)CO < CC(C)=COCO < C=C(C)COCO
0.0, 13.0 ± 0.3, 16.7 ± 0.3

---

O=c1ccoc(C(F)F)c1 < OC1=C=C(C(F)F)OC=C1 < OC1=C=COC(C(F)F)=C1 < C=COC(C=C=O)=C(F)F
0.0, 42.9 ± 0.7, 45.7 ± 0.7, 47.2 ± 0.7
-- end --

As you watch the graph, it may look like everything is returning to normal, but a few minutes later, the worst offenders’ spans finally make it in and the chart looks wonky again. In this situation, you have to introduce a delay in all your observations before you can confirm any effect.
On causal confusion
At one point, our understanding of the situation looked like the following diagram, where orange denotes places where we observed unusual behavior:

The article is interrupted here by calculated results:
=====
Calculated reactions (gas phase, no zero-point energy; products apart; closed-shell steps only)

reactant: Nc1ccc(-c2cc[nH:2]c(=[O:1])c2)cc1
product: Nc1ccc(-c2cc[n:2]c([OH:1])c2)cc1
bonds: broken N2–H3; formed O1–H3
barrier: 155 ± 4 kJ/mol
reaction energy: -2 ± 4 kJ/mol

reactant: CCP/[CH:1]=[N:2]/[NH:3]C=[NH:4]
product: C(=[NH:3])[NH2:4].CCP[C:1]#[N:2]
bonds: broken C1–H5, N2–N3; formed N4–H5
barrier: 156 ± 2 kJ/mol
reaction energy: -95 ± 2 kJ/mol

reactant: CC[PH:1]/C=[N:2]/NC=N
product: CC/[P:1]=C/[NH:2]NC=N
bonds: broken P1–H3; formed N2–H3
barrier: 201 ± 2 kJ/mol
reaction energy: 15 ± 2 kJ/mol

reactant: N=CN/[N:4]=C/[PH:3][CH2:2][CH3:1]
product: N=CN[NH:4]C=[PH:3].[CH2:1]=[CH2:2]
bonds: broken C1–H5, C2–P3; formed N4–H5
barrier: 216 ± 2 kJ/mol
reaction energy: 133 ± 2 kJ/mol

reactant: N=CN/N=C/[PH:3][CH2:2][CH3:1]
product: N=CN/N=C/[P:3]=[CH2:2].[CH4:1]
bonds: broken C1–C2, P3–H4; formed C1–H4
barrier: 378 ± 9 kJ/mol
reaction energy: 76 ± 2 kJ/mol

reactant: CN1C[C@](F)(C#N)[C@@:1]12[CH2:2][C@H:3]2F
product: CN1CC(F)(C#N)/[C:1]1=[C:3](/F)[CH3:2]
bonds: broken C1–C2, C3–H4; formed C2–H4
barrier: 265 ± 3 kJ/mol
reaction energy: -65 ± 3 kJ/mol

reactant: N#C[C@]1(F)[C@@]2(C[C@H]2F)[N:2]([CH3:1])[CH2:3]1
product: N#C[C@](F)([C@]1([N:2]=[CH2:1])C[C@H]1F)[CH3:3]
bonds: broken C1–H4, N2–C3; formed C3–H4
barrier: 269 ± 9 kJ/mol
reaction energy: -62 ± 3 kJ/mol

reactant: C[N:1]1C[C@](F)(C#N)[C@:2]12[C@H](F)[CH2:3]2
product: C[NH:1]C[C@](F)(C#N)[C:2]1=[CH:3][C@H]1F
bonds: broken N1–C2, C3–H4; formed N1–H4
barrier: 271 ± 3 kJ/mol
reaction energy: 45 ± 3 kJ/mol

reactant: CN1C[C@](F)(C#N)[C@@]12[CH2:1][C@H:2]2[F:3]
product: CN1CC(F)(C#N)C12[CH:1]=[CH:2]2.[FH:3]
bonds: broken C1–H4, C2–F3; formed F3–H4
barrier: 314 ± 3 kJ/mol
reaction energy: 113 ± 3 kJ/mol

reactant: O=c1ccoc(C([CH3:1])=[O:2])c1
product: O=c1ccoc(C(=[CH2:1])[OH:2])c1
bonds: broken C1–H3; formed O2–H3
barrier: 293 ± 2 kJ/mol
reaction energy: 38 ± 2 kJ/mol

reactant: CC(=O)c1c[c:1](=O)[cH:4][cH:3][o:2]1
product: CC(=O)C(C=[C:1]=O)=[O:2].[CH:3]#[CH:4]
bonds: broken C1–C4, O2–C3
barrier: 327 ± 2 kJ/mol
reaction energy: 222 ± 2 kJ/mol

reactant: CC(=O)[c:3]1[cH:2][c:1](=O)cc[o:4]1
product: CC(=O)[C:3]#[CH:2].O=[C:1]=CC=[O:4]
bonds: broken C1–C2, C3–O4
barrier: 354 ± 2 kJ/mol
reaction energy: 249 ± 2 kJ/mol

reactant: CC(=O)[c:2]1[cH:1]c(=O)[cH:4]c[o:3]1
product: CC(=O)[C:2]#[C:1]C(=O)[CH2:4]C=[O:3]
bonds: broken C1–H5, C2–O3; formed C4–H5
barrier: 463 ± 2 kJ/mol
reaction energy: 168 ± 2 kJ/mol

reactant: N#Cc1ccc(-[c:3]2[cH:2][c:1](=O)cc[o:4]2)cc1
product: N#Cc1ccc([C:3]#[CH:2])cc1.O=[C:1]=CC=[O:4]
bonds: broken C1–C2, C3–O4
barrier: 327 ± 4 kJ/mol
reaction energy: 240 ± 4 kJ/mol

reactant: OCC/[CH:4]=C/[S:3][NH:2][CH3:1]
product: OCC[CH2:4]C=[S:3].[CH2:1]=[NH:2]
bonds: broken C1–H5, N2–S3; formed C4–H5
barrier: 185 ± 2 kJ/mol
reaction energy: 50 ± 2 kJ/mol

reactant: CNS/C=C/[CH2:1][CH2:2][OH:3]
product: CNS/C=C/[CH3:1].[CH2:2]=[O:3]
bonds: broken C1–C2, O3–H4; formed C1–H4
barrier: 389 ± 2 kJ/mol
reaction energy: 76 ± 2 kJ/mol
=====

Ingestion volume was higher, connection pools were filling up, Shepherd and refinery hosts were crashing, our rate-limiting host died (unrelated; bad timing), Kafka showed hiccups, a disk was false-alarming, and most of our observability data was in bad shape due to emergency sampling.
Everything felt like it fed back into everything. This sort of situation—where everything seems broken and no one understands why/can’t do much to help—is extremely demanding. Most engineers reported feeling tired, found it hard to think, and were stressed out.
In fact, many pointed out that faster-paced often felt better as long as you knew what you had to do. Sitting around while feeling accountable to fix things—and not succeeding—takes a toll on most people.
Engineers involved in the incident were prompted to take time off to rest. The impact on people tends to outlast the impact on the technical components of the sociotechnical system.
On the solution found
We still don’t know what triggered all of this, we just know that it was fixed by the cache pre-fill. We are confident the fix worked and is effective because it’s been through a lot, and we reverted most of the other temporary fixes.
The incident review pointed out interesting challenges:
- Database contention would require fewer Shepherd hosts to properly lower contention at the database level (fewer instances trying to fill their cache at once).
- Shepherd-internal contention would require more Shepherd hosts to properly lower contention at the cache table level (fewer workers trying to refresh the local cache).
There is also the possibility that both were happening at once, leaving us in a no-win situation where any action can make the problem worse. We can’t eliminate any of them, but pre-filling the cache reduced enough of the blocking to prevent either.
We have accepted that we probably won’t find out how it all came together. The data simply isn’t there, our runway has been extended, and we’re now looking for longer-term fixes that circumvent the overall pattern.
This is part of the normal software development life cycle during rapid growth. While we hope to be ahead of the scaling curve, this sort of incident shows that we’re sometimes going to be a few days late. Surprises are to be expected, and we hope to extract as much value as possible from these events.
We’re hoping that you find useful information in this report as well. Let us know your thoughts in our Pollinators community on Slack, and again, please feel free to download the full PDF of the Shepherd cache incident report to get the full details.